**Material**
~~~
Calculated relative energies of isomers, kJ/mol (electronic energies, gas phase; best shapes found; machine-learned potential, ±3 kJ/mol)

C=C1NP2CC1(C)CO2  0
CC1=NPCC1(C)C=O  93
C=C1NPCC1(C)C=O  104
CC12COCC1=NPC2  128
C=C1NP2C[C@]1(C)[C@@H]2O  144
C[C@]12CPN=C1C[C@H]2O  190
C=C=NPC/C(C)=C\O  227
C=C1N2PC[C@]1(C)[C@H]2O  238
~~~

**Request**
One line further up contains "C=C1NPCC1(C)C=O". Quote it in full.

**Reply**
C=C1NPCC1(C)C=O  104

Tuesday, October 24, 2023

feeling taken advantage of

I feel like this is true for so many... but for me..

I've spent my adult life trying to give back to my community. Give back to my family. 
It super shitty honestly.

Alls they ever saw in my disappearance was that I abandoned them..took off to live a new life in Ontario. When reality was... I had given all I could an was ready to take my life. Because in my mind at that time.. was that I thought this was all my life would ever be. 
Constantly being belittled an tormented by moms new bf. And constantly giving up my young years or teenage years to take care of the family. Blah blah blah.
I didn't wanna run. I didn't wanna go across country.
But once I did.
Once I felt the world. Once I felt free.
I didn't wanna come back ever.

An even as I returned. All the turmoil. All the pain. This family had endured for years without telling me. 
An all the need I had to make up for leaving.
Was just too much.

Haven't I given enough.

My life for these past six years. Unbelievable 
My life... completely consumed by this kid.
All of everything I have. Everything I've done to be there for him. Give him everything. Even if I have nothing..
It's so difficult...

It's very true.. 

I could live off welfare. I could earn nothing an just get by.
 But apart from this kid.

I've spent approx 12 yrs of my life working this job. I've bounced around. But my name..my reputation. Have always been solid..
People who speak about me. Can't say I did them wrong. Can't say I said something an did another.

With cutting ties to most of my family. 
I've helped My life do better.

But then... there's my brother. Whom I've helped a lot. An I think about this... how much I've done for him. How much he's helped me. But at the same time.   Thinking maybe reality is he hates me. Because he tells stories. Tells lies. An behind my back he'd stab it for fun. As if not to say. I helped him. Helped him pay bills. Helped him get to a to b. Helped support him to do better.. encouraged him to stop living the way he is.

I have no idea what the word is....when these people. This entire family of mine. Not one of them has a paying job. They all live on welfare..
I vowed in my younger years I wasn't going to live on welfare. But...when I needed to go to school. I had to lean on social assistance. An it helped. But when I finished school. I got a job. 
Unfortunately I left Ontario sometime after to come back here... 

What my life would be today If I hadn't left Ontario. I can't even imagine it because.... my life here in BC has been forever.
I'm giving. Giving. 

An supporting. Encouraging. Etx. An getting shit on. 
Getting friendless.
Getting hurt.
Getting into a dark room.

Dark head space...where I think.....thoughts... but unfortunately I can't...I can't let myself be in that head space an for me to cope with that head space I have to react temporarily to survive.
Someone said I'm a terrible mom

Cause one day me an the kid were talking. An I told him I'm going to die.. one day. An he teared up. An got sad. An I tried to explain this was part of life. An that technically I already died...last year. An that it's just life. An he said he needs me forever.
I got sad.
Cause... in my dark head space. Dark thoughts.
I have to recall this to remind me. What I'd be doing to him if I wasn't here.

Not a clear reason to live forever. But a reason to make it through today 

That is all..

Wednesday, October 18, 2023

lost in space

Spent last few months unaware of how to properly do the job. I work every day trying to find structure trying to Find proper way of navigate In Between buildings.
Try to tell my team.  That I know what I'm doing without any direction.
I thought I was doing a great job. I thought I brought some structure some organisation for purpose. For the first time in months, I found that my team is going behind my back their talking to my boss about my leadership. Which jeopardizes my job?
Without navigation. Without a goal set in mind. I've spent my time aiming at things..programs. people. Trying to say this is what we're here for. This is what we do..just to find out that they either unintentionally or intentionally spoke to my boss who pulled me aside an told me to take a day off.. 
At first I thought wow. I finally get a day off work. But I honestly just have purpose everyday bringing donations. Bringing leadership idk
I rarely take time off work.
But being told by my boss to take a day off..makes me think someone is saying something.
I'm not too stressed about my job. An now I have to wonder who is speaking to him an what are they saying about me. 
I have all my guards up.. not that I didn't think I could handle these assholes. But that I thought we were on the same page.

It hurt... was a giant reality check. Of knowing that we aren't. That what I say to them. Is or isn't ok..idk..but to not follow protocol.. bs.
And my manager not following protocol. BS

Now I feel alone. Like.... I have no back up.. no one I can turn too. 

I'm angry. I'm hurt. I feel betrayed.

I know now moving forward. Trust no one. 
Which is lame.

I cant even get angry about what they said or did.